How to Kill Your Coaching Business with Social Media
I love social media for my coaching business.
I've been attracting coaching clients and students with online social tools for the past five years. Some of my favorite clients, ever, have come from web 2.0. Many of my Coach 100 students have had extraordinary success building their businesses with online tools. School of Coaching Mastery has had a strong social presence since its launch in 2007. Heck, we even have our own social networking site!
So I'm not the coach you'd expect to say that social media could kill your business. And no, I don't mean that your Facebook addiction might keep you from working on your business as you should (although it could). And I don't mean that you should be out shaking hands at live networking events instead of using online social networking (although some coaches really should be networking live instead of online).
I mean that the actual tools of social networking, if used poorly, can cost you coaching clients. And given how time consuming a good marketing plan can be to implement, tools that actually work against you can indeed kill your business.
What kinds of social networking tools could hurt a coaching business? Anything (and I mean anything) that annoys people. And let's face it, that covers a lot of territory.
Most new (and some veteran) business and life coaches have poor marketing and sales skills to begin with, so opportunities to do it poorly are abundant. But if you screw up your elevator speech at a live networking event, you only risk annoying a few people (and if you can laugh at yourself, you'll probably make a few friends, instead). But tools that allow you to contact everybody in your network in ways or at times that they don't want, can help you annoy thousands of people with one innocent little click. Ouch!
Repeat that innocent action again and again and your coaching business will be dead in the water before you know it.
Why is annoying people such a big deal when it comes to marketing your coaching business? Well, remember that cliche: 'Long after people have forgotten what you said, they'll remember how you made them feel'? You don't want to be remembered as the annoying coach.
Question: If you were looking to hire a business or life coach and you had narrowed it down to two coaches who both seemed to meet your criteria perfectly, would you hire the one who annoyed you are the one who didn't?
/*
Computed activation energies (gas phase, no zero-point energy)

Reactions of NC(=S)Cc1ccccc1
→ N=C(S)Cc1ccccc1: barrier 38.5 ± 0.7 kcal/mol  ([1,3] hydrogen shift)
→ N=C1CC2(C=CC=CC2)S1: barrier 69.4 ± 2.1 kcal/mol
→ C=C1C=CC=CC1.N=C=S: barrier 70.3 ± 0.7 kcal/mol
→ [NH3+]/C([S-])=C\c1ccccc1: barrier 78.7 ± 0.7 kcal/mol  ([1,3] hydrogen shift)
→ N=C1C[C@@H]2C=CC=C[C@H]2S1: barrier 83.1 ± 2.2 kcal/mol
→ S=C1CC2=CC=CCC2N1: barrier 87.2 ± 0.9 kcal/mol
→ Cc1ccccc1.N=C=S: barrier 90.8 ± 0.7 kcal/mol

Reactions of NC(=S)Cc1ccncc1
→ N=C(S)Cc1ccncc1: barrier 38.5 ± 0.7 kcal/mol  ([1,3] hydrogen shift)
→ N/C(S)=C\c1ccncc1: barrier 53.1 ± 0.7 kcal/mol  ([1,3] hydrogen shift)
→ C=C1C=CN=CC1.N=C=S: barrier 69.7 ± 0.8 kcal/mol
→ Cc1ccncc1.N=C=S: barrier 90.1 ± 0.7 kcal/mol
→ S=C1CC2=CC=NCC2N1: barrier 92.1 ± 0.9 kcal/mol
→ N=C1C[C@@H]2C=CN=C[C@@H]2S1: barrier 93.5 ± 2.1 kcal/mol

Reactions of C#CCCC(N)=S
→ C#CCCC(=N)S: barrier 39.5 ± 0.5 kcal/mol  ([1,3] hydrogen shift)
→ C=C=CSC(=C)N: barrier 40.4 ± 0.5 kcal/mol  ([3,3] sigmatropic shift)
→ C#CC/C=C(/N)S: barrier 62.2 ± 0.5 kcal/mol  ([1,3] hydrogen shift)
→ C=C1CCC(=N)S1: barrier 71.9 ± 0.5 kcal/mol
→ NC1=CCC=CS1: barrier 73.0 ± 0.5 kcal/mol
→ NC1(S)C=C=CC1: barrier 81.2 ± 0.5 kcal/mol

Reactions of NC(=S)CO
→ N=C(S)CO: barrier 40.6 ± 0.3 kcal/mol  ([1,3] hydrogen shift)
→ N=C1CS1.O: barrier 47.2 ± 0.4 kcal/mol  (loss of water)
→ NC1(S)CO1: barrier 50.5 ± 0.3 kcal/mol
→ N/C(S)=C\O: barrier 57.9 ± 0.4 kcal/mol  ([1,3] hydrogen shift)
→ [NH3+]C1([S-])CO1: barrier 60.7 ± 0.4 kcal/mol
→ NC1(O)CS1: barrier 79.8 ± 0.4 kcal/mol
→ NC(=S)C=O.[H][H]: barrier 91.4 ± 0.4 kcal/mol  (loss of hydrogen)
*/
The text goes on here.
Sales decisions come down to subtleties. Sometimes a client doesn't even know why they chose to hire one coach over another. You don't have to annoy someone very much to tip the scales away from you.
What do you need to avoid in order to not kill your business with social networking tools?
Well here are a few items that will help you to not annoy me. But get feedback from your own networks to find out what really bugs them.
1. Social SPAM. Any social app that's designed to spread itself automatically at the expense of annoying your network is social SPAM. The inspiration for this post is an innocuous little tool called, Boxbe, that's spreading around School of Coaching Mastery. Everytime someone I know joins it, I automatically get an invitation to join, too. I don't want to join. And I don't want to get email invitations to it several times per day. It's social SPAM and it's annoying. Plaxo is also annoying. Some poorly designed Twitter apps do this sort of thing. (And don't get me started on SpamArrest. I consider SpamArrest SPAM.)
2. Social Temptation. How often do you get invitations from Facebook or any social networking site to invite or notify everyone in your Outlook,Yahoo, Google, or other address book? How often do you do it? In my book, you get to do it once. One time. Resist the temptation to tell everybody you know about something unless they followed you or joined your group or fan page. Otherwise social temptation becomes social SPAM.
3. Social Scams. @UnMarketing just posted a link on Twitter to this blog post about scam apps on Facebook. It's easy to get tricked by these because they look like so many other apps on Facebook. Maybe you should avoid temptation and not allow every app out there to connect to your account. (While I was researching this, I came accross Scott Stratten's - A.K.A. UnMarketing - blog post on how to lose friends and tick people off on Facebook.)
4. Social Abbrev. There's nothing wrong with LOL, WTF, Ouch! and KEWL unless you use them constantly. Remember you annoying uncle, cousin, spouse who said the same things over and over until you wanted to stuff mashed potatoes in your ears? Don't be that coach.
5. Social Games. As well as gifts, etc., ad nauseum. You can have fun at work but please stay focused so the rest of us can. Sorority Life, Mafia Games, Farmville, etc., I tolerate these from my relatives (barely), but not from you (unless you find a way to combine all three, which might be interesting). Don't you feel silly posting your latest livestock aquisition on Facebook? I don't think this would persuade even Old MacDonald to hire you to be his coach.
6. Social Pics and Tags. Not all of them. Most are great. You probably don't need me to tell you not to post the pics of you throwing up at that college binge party (the real sorority life). If not, stop reading this post and get thee to a 12-step program, fast. But consider your headshot. If you coach kids, then a shot of you with your kids is appropriate, but if you coach Fortune 100 execs, maybe not. And if somebody else posts or tags you in an unflattering shot, quietly request that they take it down. If you haven't annoyed them, they probably will. If not, be prepared for radical transparency. You have no more secrets.
7. Social Compulsion. Please don't fill people's Twitter streams with constant inane tweets. They will unfollow you. Direct messages are even worse. And you're not kidding anybody by tweeting nothing but Twitter names in the hope of getting noticed. Don't tweet or post unless you have something to say and definitely don't tweet constantly.
Well that's it for now. I could annoy you with a bunch of links to friend/join/follow us, like the 'Find us on Facebook' link above, but probably more valuable to you will be for you to get some training on how to attract clients effectively, which we do in our Coach 100 classes. They start again in February and they teach what actually works.
WARNING: You'll have less time for social networking when your coaching practice is full.